• Blog your pepper progress. The first image in your first post will be used to represent your Glog.

(a data listing from elsewhere)
<<<
Lowest calculated barriers found (electronic energies, gas phase; products apart; closed-shell steps only; machine-learned potential)

{"reactant": "CC(P)OC(N)(N)ON", "reactions_kcal_mol": [{"product": "CC(O)P.N=C(N)ON", "reaction_energy": 8.9, "barrier": 32.5, "error": 0.6}, {"product": "CC=P.NC(N)=O.NO", "reaction_energy": 5.3, "barrier": 35.7, "error": 0.6}, {"product": "CC(P)OC(=N)N.NO", "reaction_energy": 7.8, "barrier": 39.4, "error": 0.6}, {"product": "CC=P.NOC(N)(N)O", "reaction_energy": 11.1, "barrier": 52.8, "error": 0.6}, {"product": "C=CP.NOC(N)(N)O", "reaction_energy": 13.8, "barrier": 67.2, "error": 0.6}]}


{"reactant": "C[C@@]12[BH2-][OH+][C@@](C)(CC1)[C@@H]2O", "reactions_kcal_mol": [{"product": "CC1=CC[C@@](C)([BH2-][OH2+])[C@H]1O", "reaction_energy": 7.6, "barrier": 39.8, "error": 0.7}, {"product": "BO.CC1=C(O)C(C)CC1", "reaction_energy": -9.8, "barrier": 57.7, "error": 0.7}, {"product": "BO[C@@]1(C)CC[C@H](C)[C@H]1O", "reaction_energy": -20.6, "barrier": 59.8, "error": 0.7}, {"product": "CC1=CCC(C)(CO)[OH+][BH2-]1", "reaction_energy": 11.8, "barrier": 84.7, "error": 0.7}, {"product": "C=C1[OH+][BH2-][C@](C)(CC)[C@H]1O", "reaction_energy": 24.1, "barrier": 112.9, "error": 0.7}]}


{"reactant": "CC[C@@H](C=O)[C@H]1C=CC1", "reactions_kcal_mol": [{"product": "C=C/C=C/C(C=O)CC", "reaction_energy": -11.7, "barrier": 33.6, "error": 0.4, "type": "ring opening"}, {"product": "CC[C@H]1CO[C@H]2C=C[C@@H]12", "reaction_energy": -1.4, "barrier": 51.5, "error": 0.4}, {"product": "CCC1=CO[C@H]2C[C@@H]1C2", "reaction_energy": -6.2, "barrier": 70.2, "error": 0.4}, {"product": "C/C=C/C1C=CC1.C=O", "reaction_energy": 29.8, "barrier": 74.1, "error": 0.4, "type": "loss of formaldehyde"}]}


{"reactant": "O=C=C(Br)C1=C(F)NCC1", "reactions_kcal_mol": [{"product": "OC1=C(Br)C12CCN=C2F", "reaction_energy": 26.7, "barrier": 62.7, "error": 0.7}, {"product": "F.O=C=C(Br)C1=C=NCC1", "reaction_energy": 67.9, "barrier": 94.8, "error": 2.1, "type": "loss of hydrogen fluoride"}]}
>>>
(end of the data)

Trippa's 2013-2014 ...its weird and wonderful ... for now..

Glad to hear you're feeling better Trippa! Good catch with the netting on the jiffys.
The Douglah has 3 pods left to ripen on it and then it'll be done for the season. I'll bring it inside when conditions require it, but it seems to be reasonably happy outside despite the shorter days and cooler temperatures. I've saved all the seeds from the pods I got this year, so I'm hoping to be growing them for many years yet. Cheers!
Hey, Tristen.  Sorry to see you've been laid up, mate.  Hope that you are recover(ing/ed) by now.  
Your seedlings look awesome; glad to see the little pubescens is looking healthy for you!
Just wanted to share this picture of the Scotch Bonnet TFM bush from your 2012 harvest; it
has become a very interesting bush.  Not a bonnet, but a cross of some kind.  Many of the
big pods look like hot air balloons - big on top then pinched and tapering a bit on the blossom
end.  Some of the pods are growing little stingers on them, and all are bumpy, but not quite
brainy.  They are tasty and go great with steak or fish.  I've been eating about an eighth of a
pod with dinner nightly.  A number have started ripening in the two days since this pic.  I'll
send you some pics of the ripe pods when they happen.  Can't wait to grow this out next year:
Wow Paul.... That is very Interesting ... I have a couple of plants I could suspect it crossed with due to what it grew beside ... Will get some pictures and we could have a stab at a guess. Glad to hear they taste good... That's the main thing.
As for my seedlings is all I can say is the hot Spring we are having is giving me early summer issues with my seedlings .... Broadmites have found them and hit them hard. The White Fatalii is looking all bronzed and all others around it are showing similar issues ...
I fully believe they need the outdoors and inground conditions here to flourish ... Being undercover full time and in containers they seem to just get hammered with pests ... I hope I can save the season ...
Trippa said:
Wow Paul.... That is very Interesting ... I have a couple of plants I could suspect it crossed with due to what it grew beside ... Will get some pictures and we could have a stab at a guess. Glad to hear they taste good... That's the main thing.
I'll post a pic or two of some ripe pods in the next day or so - there are some awesome looking monsters!
As for my seedlings is all I can say is the hot Spring we are having is giving me early summer issues with my seedlings .... Broadmites have found them and hit them hard. The White Fatalii is looking all bronzed and all others around it are showing similar issues ...
I fully believe they need the outdoors and inground conditions here to flourish ... Being undercover full time and in containers they seem to just get hammered with pests ... I hope I can save the season ...
You are a pro, buddy; I know you will pull it off   :cool: 
Right on about the benefits of being outside.  Since mine went out
in the Spring, there have been few insect issues, but in the grow
shelf and greenhouse it was a constant battle with aphids.  Good luck
getting a handle on those mites   :sick:   yecch.
 Trista, glad you are feeling better. I have been battling broad mites bad this year as well. So bad the natural predators just can't get enough. Hopefully things will turn for the better. The pro and cons of living in our tropical paradises  ;) Flip flops 365 but insect 365 too  :rolleyes:
romy6 said:
 Trista, glad you are feeling better. I have been battling broad mites bad this year as well. So bad the natural predators just can't get enough. Hopefully things will turn for the better. The pro and cons of living in our tropical paradises  ;) Flip flops 365 but insect 365 too  :rolleyes:
You said a mouthful there, Jamie!  I complain about our cool rainy weather
all the time, but inside I'm really glad the pest and disease issues aren't so
bad.  You southern (and down under) guys do a great job of shepherding your
plants through the heat and storms at the same time as fighting the natural
enemies - the rock-and-rollers of pepper gardening!
Hey Trippa, I'b going out to harvest a few pods this afternoon - I'll shoot ya some
pics of the SBTFM pods.  They are awesome - you may be able to piece together
the puzzle once you see the pics.  Beautiful yellow color and great eating.
Thanks for stopping in guys ... I am on my phone so will answer properly later. I hear you Romy and Paul I can't wait to see the shots.
And spice ... I know ... Maybe in a few months time that will be possible??
Sorry to read about insect problems, I had probs with mites early on. They really like to mess with young plants!
I never saw an Aphid in my garden until Sept. got them under control with some wettable sulfur and then the naturals took over.
Have a great week!
Hey, Tristen, here is a pic of a sampling of the SB TFM cross' pods.  There are a variety of shapes, but by
far the most predominant are the 'hot air ballons'.  Many have the tiny stingers you can see in this photo,
and are mildly bumpy.  The longest pod is almost three inches long - the red squares are about 13 mm on
a side:

Have fun solving the puzzle, Trip!  Hope the pix help.
Did I say I hate mites???
Poor old Chilli's are pathetic this year .... Need a repot ... Will be shifting in a month and need to conserve cash and make the plants easier to move ... Unfortunately they are suffering as a consequence. :(
Tripp whats happening ?
Sorry to here about the mites....I hate them too...had a dream about them once, they were on my plants , except they were bigger...squishable... :D
Are you moving to a new local........or just moving the plants from the balconey ?
Good to hear from ya !
Hey Greg .... Mites are probably my own fault to a degree because the plants are stressed but I sure wish they were squishable!!

~~~
Calculated reaction path (gas phase, no zero-point energy; ±2 kJ/mol)

C[C@@H](OC=O)[C@@H]1CN1 → C[C@H]1O[C@H](O)N2C[C@@H]12

Start (Å)
C -1.74 -0.01 -0.90
C -0.48 0.51 -0.25
O -0.58 0.26 1.16
C -0.01 1.16 1.97
O 0.47 2.21 1.64
C 0.75 -0.19 -0.78
C 1.15 -1.52 -0.28
N 1.89 -0.31 0.14
H -1.85 -1.08 -0.70
H -2.61 0.51 -0.51
H -1.69 0.14 -1.98
H -0.38 1.59 -0.40
H -0.06 0.80 3.00
H 0.97 0.04 -1.81
H 0.58 -1.98 0.51
H 1.63 -2.20 -0.97
H 2.76 -0.23 -0.37

Saddle point (Å), 192 kJ/mol above the start
C -1.91 -0.13 -0.92
C -0.67 0.54 -0.39
O -0.68 0.49 1.03
C 0.65 0.64 1.49
O 1.30 1.79 1.37
C 0.64 -0.13 -0.76
C 1.08 -1.40 -0.14
N 1.49 -0.10 0.43
H -1.96 -1.17 -0.59
H -2.80 0.39 -0.55
H -1.93 -0.10 -2.01
H -0.61 1.58 -0.72
H 0.68 0.13 2.46
H 1.13 0.18 -1.68
H 0.39 -1.93 0.50
H 1.86 -1.97 -0.62
H 2.12 0.88 0.60

Product (Å), 3 kJ/mol from the start
C -1.89 -0.12 -0.95
C -0.60 0.49 -0.46
O -0.58 0.43 0.97
C 0.76 0.49 1.35
O 1.18 1.82 1.41
C 0.67 -0.24 -0.83
C 0.96 -1.46 -0.06
N 1.57 -0.19 0.34
H -1.97 -1.16 -0.63
H -2.74 0.44 -0.56
H -1.93 -0.09 -2.04
H -0.52 1.53 -0.78
H 0.85 0.00 2.32
H 1.12 -0.06 -1.80
H 0.17 -1.86 0.57
H 1.67 -2.18 -0.45
H 2.08 1.84 1.07

Changing bonds at start, saddle and product (Å; atoms numbered as listed): N8-H17 1.01, 1.18, 2.21; C4-N8 3.01, 1.54, 1.46; O5-H17 3.90, 1.45, 0.96


CNSC#CCCl → C=N.S=C=CCCl

Start (Å)
C -0.19 -1.91 -1.36
N 0.85 -2.09 -0.35
S 0.43 -1.65 1.22
C 0.06 0.00 1.12
C -0.21 1.18 1.05
C -0.53 2.59 0.99
Cl 0.94 3.63 1.11
H -1.07 -2.48 -1.06
H 0.18 -2.30 -2.30
H -0.48 -0.86 -1.48
H 1.72 -1.66 -0.62
H -1.01 2.85 0.05
H -1.17 2.88 1.81

Saddle point (Å), 141 kJ/mol above the start
C 0.10 -1.35 -1.07
N 0.78 -2.03 -0.12
S 0.23 -1.82 1.63
C -0.19 -0.23 1.62
C -0.40 0.57 0.63
C -0.66 2.01 0.42
Cl 0.75 2.82 -0.34
H -0.93 -1.65 -1.23
H 0.66 -0.97 -1.91
H -0.24 -0.06 -0.42
H 1.77 -1.81 -0.14
H -1.49 2.18 -0.26
H -0.84 2.51 1.36

Product (Å), -19 kJ/mol from the start
C -0.71 0.46 -2.98
N -0.53 0.34 -1.72
S 0.89 -2.77 3.25
C 0.48 -1.72 2.18
C 0.12 -0.82 1.29
C 0.04 0.63 1.62
Cl 1.39 1.56 0.86
H -1.63 0.08 -3.41
H 0.00 0.91 -3.66
H -0.13 -1.13 0.28
H 0.37 0.75 -1.46
H -0.87 1.07 1.22
H 0.12 0.81 2.69

Changing bonds at start, saddle and product (Å; atoms numbered as listed): C1-H10 1.09, 1.49, 3.67; N2-S3 1.69, 1.84, 6.04; C5-H10 3.27, 1.24, 1.08


COC(C)(C)O[SiH2]S → CC(C)=O.CO[SiH2]S (loss of acetone)

Start (Å)
C 1.99 -0.07 -0.84
O 0.97 -0.51 0.03
C -0.37 -0.24 -0.37
C -0.57 1.20 -0.81
C -0.82 -1.24 -1.42
O -1.13 -0.47 0.79
Si -0.51 -0.48 2.31
S 0.37 1.36 2.94
H 2.92 -0.47 -0.45
H 1.84 -0.44 -1.86
H 2.05 1.02 -0.87
H -0.08 1.39 -1.76
H -1.63 1.38 -0.92
H -0.17 1.87 -0.05
H -0.71 -2.25 -1.03
H -0.24 -1.14 -2.33
H -1.87 -1.06 -1.66
H 0.52 -1.50 2.52
H -1.69 -0.73 3.14
H -0.80 1.94 3.20

Saddle point (Å), 102 kJ/mol above the start
C 2.04 -0.36 -0.23
O 0.70 -0.56 0.21
C -0.90 0.07 -0.43
C -0.50 1.36 -1.07
C -1.31 -1.05 -1.34
O -1.40 0.08 0.75
Si 0.15 -0.52 1.86
S 0.10 1.28 2.99
H 2.71 -0.98 0.37
H 2.10 -0.66 -1.27
H 2.32 0.68 -0.13
H 0.18 1.20 -1.91
H -1.41 1.82 -1.46
H -0.06 2.03 -0.34
H -1.40 -1.97 -0.77
H -0.62 -1.18 -2.17
H -2.29 -0.80 -1.75
H 1.49 -0.92 2.38
H -0.69 -1.65 2.28
H -1.12 1.69 2.63

Product (Å), 6 kJ/mol from the start
C 2.32 -0.06 -0.25
O 1.21 -0.78 0.25
C -1.63 0.29 -0.38
C -0.91 1.39 -1.11
C -1.87 -0.98 -1.14
O -1.98 0.41 0.78
Si 0.97 -0.93 1.87
S 0.67 0.92 2.85
H 3.26 -0.44 0.16
H 2.34 -0.18 -1.34
H 2.23 1.01 -0.02
H -0.04 1.00 -1.63
H -1.58 1.81 -1.86
H -0.62 2.17 -0.41
H -2.58 -1.61 -0.61
~~~
The page goes on here.

No moving to a new location .... A house with room for Chilli's!!! Likely to be just up the road from where we are now ... Should give me plenty more options chilli wise though!!

Thanks for stopping in ... I will update my glog one of these days with some embarassing chilli plant pictures ... Not a proud gardener at the moment
You should see my plants this season, Trips, I'm willing to bet they're at least twice as bad as yours! ;) Sounds like most of Australia is having a pretty shitty one this year.

Trippa said:
???? x ???? F1 the WTF cross ;) (My own cross )

This little guy looks interesting, T, tell us more! Nobody likes a hold out, you know? :P
Any photo updates on the little fella? I would be keen to see them! :D
Hi Trippa, What a drag that the weather and the parasites aren't co-operating this season. :mope: I know space is an issue, but have you ever thought of growing a small pot of French Marigolds next to your chiles? I always plant them, and Cilantro as well, to attract Lady Beetles and Lacewings to groom my plants. I've been doing it for most of my gardening life and it seems to be working so far. Just a thought... I hope things turn around for you soon brother! Cheers!
I don't think I hate anything more intensely than I do mites.... well, except maybe fruit fly. How did the predators end up working for you, T? Can't remember, did you go the Californicus or the Monties or another one? All I know is Californicus are broad mite eating machines! Gonna hold off on them this season though, just don't have the time anymore to put in what I used to put in for my plants and spending hard earned $$$ on predators would just be a waste at this point. Not that the Cali's haven't been worth every cent I've paid for them in the past! ;)